New York City Weapons Restrictions On Trial at U.S. Supreme Court

New York’s laws on weapon possession will soon be on trial before the U.S. Supreme Court, and the decision could expand Second Amendment rights – and therefore weapons charges – around the country, as well as related regulations covering background checks and weapon confiscations from individuals deemed to be “dangerous” by the court.
The law at issue is New York City’s now-amended ban on licensed handgun owners taking their guns beyond the city, even to shooting ranges and second homes. Once amended, the rule allowed for guns to be taken to ranges and other residences, even if outside the city. However, the city could not get the Court to drop the case, even if the amendment removed what was being challenged. Now, gun advocates are hoping that the Court refuses to declare the case moot and extend the Second Amendment beyond the home. Doing so would place lower courts in the position of viewing local and state limits on carrying guns in public with skepticism.
<<<
[1,4] shift of a group, calculated reaction energy (gas phase, no zero-point energy; closed-shell steps only; machine-learned potential, ±0.6 kcal/mol)

(reaction energy; kcal/mol)
- [OH+]=CCOC(F)(F)F → OC(F)C[O+]=C(F)F: 11.1
- C[Si](C)(C)CC(=[OH+])CO → C=C(O)C[OH+][Si](C)(C)C: -4.0
- CCN/C(N)=C(/O)OC → CC[NH+](C)/C(N)=C(\[O-])O: -1.4
- CC(N(C)C)N1CO1 → CC1N([O-])C[N+]1(C)C: 41.1
- CC(=O)OC(CC(F)(F)F)B(O)O → C/C(OB(O)O)=[O+]/[CH-]CC(F)(F)F: 48.7
- CC(=O)OC(CC1CC1)B(O)O → C/C(OB(O)O)=[O+]/[CH-]CC1CC1: 50.6
>>>
Isn’t The Case Moot If the Restriction Was Adjusted?
Although the law has been amended in New York, according to some, gun owners’ rights are still being limited, and it is always possible that the rule could be reimposed. In addition, there are those who have arguably suffered while those constraints were in place.
In 2008, the U.S. Supreme Court decided, in District of Columbia v. Heller, that the Second Amendment guarantees an individual the right to possess firearms and use them for lawful purposes, including self-defense in their home. However, it left a large question up in the air: What this meant for carrying firearms either openly or concealed. New York is one of the states that has major limitations when it comes to this issue, even with the rule amended.
Court’s Decision Could Significantly Affect Weapons Charges In New York
The case marks the first time in nearly a decade that the Court has been willing to hear cases challenging gun restrictions. Meanwhile, lower courts have resolved more than 1,000 Second Amendment cases, finding in favor of the government’s ability to impose gun control measures and criminalize the possession of weapons under certain circumstances more than 90 percent of the time.
Depending upon which direction the Court goes in, it is possible that public carry rights could be expanded in states that provide law enforcement with the discretion to deny licenses, including New York. In addition, it could significantly limit the ability for cities and states to dictate what constitutes weapons crimes.
Contact an Experienced NYC Weapons Charge Attorney If You Are Facing Charges
During his almost 30 years of criminal defense practice here in New York, Mr. Cohen has addressed a myriad of constitutional violations associated with weapons offenses. If you have been charged with a weapons crime here in New York, contact NYC criminal attorney Mark I. Cohen to ensure that you are protected.